Applicable Administrative Policies

Field Activity Policy

Work Hours Policy

Staff Meeting Policy

Staff Development

Operations Development

Annual Report

What follows is simulation data that someone left in the page.
=====
Partners for FCC1=CC1: lowest computed barriers found (electronic energies, gas phase; relative to separate molecules; from a machine-learned potential, ±0.7 kcal/mol)

2-methoxybutadiene: COC1=CC[C@@]2(CF)C[C@H]2C1, barrier 13.7 kcal/mol, ΔE -72.2 kcal/mol
vinyl alcohol: O=CC[C@@H]1C[C@H]1CF, barrier 17.1 kcal/mol, ΔE -58.9 kcal/mol
pyridine: FC[C@@]12C[C@@H]1[C@@H]1C=C[C@H]2N=C1, barrier 19.7 kcal/mol, ΔE -29.1 kcal/mol
acetic acid: CC(=O)OC1(CF)CC1, barrier 23.2 kcal/mol, ΔE -40.2 kcal/mol
phenol: O=C1C=CC=CC1C1(CF)CC1, barrier 23.5 kcal/mol, ΔE -32.3 kcal/mol
formic acid: O=COC1(CF)CC1, barrier 25.6 kcal/mol, ΔE -40.2 kcal/mol
=====

Treatment of Elders Under Supervision

Pepper Spray Policy

for use as of 5/26/09: Tuba City Tribal Vehicle Use Policy, Probation Services and Peacemaking



The following rules, policies and procedures apply to all personnel in Navajo Nation Probation and Parole Services.  They are set forth in alphabetical order:

  • Fleet Management Tribal Vehicle Operator’s Handbook

  • Judicial Branch Administrative Leave Policy, effective Feb 14, 2008;

  • Judicial Branch Case Management Policy, effective August 18, 1999;

  • Judicial Branch Consolidation Policy, effective September 10, 1997 (waived in the Pilot Project);

  • Judicial Branch Court Automation Policy, effective October 10, 1996;

  • Judicial Branch Employee Code of Conduct, effective April 29, 1991;

  • Judicial Branch Grievance Board, Rules of Procedure, revised January 6, 1997;

  • Judicial Branch Personnel Rules, revised June 20, 1997;

  • Judicial Branch Training Policy, effective March 20, 1997;

  • Navajo Nation Privacy Act, 2 N.N.C. §§81-92;

  • Navajo Nation Travel Policy;

  • Probation and Parole Services Standard Operating Procedures, as updated and revised;

  • Other policies of general application to Navajo Nation employees.

Field Activity Policy

PPOs may spend much of their time meeting with adult clients, juvenile clients, parents, school authorities, social services and behavioral health staff; attending chapter or other meetings at night or on weekends.  Because neighborhoods on the Navajo Nation are largely rural and far-between, frequent travel and field work is expected. 

  1. PPOs shall log out for field activity.  The log shall contain a description and location of the field activity, and beginning and expected end time for the field activity (excluding travel). 

  2. PPOs shall log in when field activity is completed and indicate in the log the persons contacted.

  3. The log shall be maintained by the Office Technician.

  4. Field activity travel shall be pursuant to the Navajo Nation Travel Policy.

Work Hours Policy

  1. Regular office/work hours apply with some flexibility as set forth below. 

  2. The PPO is permitted to be absent from the district office for properly logged field work.

  3. If not otherwise scheduled to appear in court or meet with clients, the PPO may report for work an hour later than normal if he/she was not able to complete field work before 7:00 p.m. the previous evening.  The PPO must (a) call in and leave a message for the Office Technician the night before; and (b) otherwise, be reachable during that hour via phone.  

  4. The PPO shall update the field work log immediately upon reporting to work. 

Staff Meeting Policy

PPS staff meetings may be called by the Chief Justice and Chief Probation Officer.  District-level meetings may be called by the Court Administrator.  In the Pilot Project, district level meetings may also be called by the Senior District Probation Officer.

Regular meetings are as follows: 

  1. Quarterly Meetings – called by the Chief Probation Officer and held in the first week of every third month with one week’s advance notice by written memorandum.  These meetings shall include an overview of the previous quarter, verbal district status reports, discussion of policy/program changes and directives and any other item that facilitates operations.  Once a year, a quarterly meeting shall address review of the Standard Operating Procedures and generally, review of PPS operations.  Minutes shall be kept.  Abstract minutes may be distributed.  Meeting is mandatory. 
  2. Monthly District-Level Meetings – scheduled by the Office Technician and attended by district PPS staff to monitor and evaluate district level PPS activities and address immediate needs.  Judges, CA, the Peacemaker Liaison, and the Chief Probation Officer may be invited to attend. 
  3. Pilot Project Planning and Coordination Meetings may be scheduled weekly, biweekly, or otherwise according to the Pilot Project’s current revised plan.

Staff Development 

In coordination with PPS field offices, the Chief Probation Officer shall provide the leadership to identify staff development needs, identify and secure staff development opportunities, and promote and support the continuous professional growth of PPS personnel. 

Operations Development

By the delegated authority of the Chief Justice, the Chief Probation Officer shall develop and implement the Standard Operating Procedures.  All PPS personnel are encouraged to participate actively in its development and review.  There shall be annual review of operations, generally.

Annual Report

The Chief Probation Officer shall submit an annual report to the Chief Justice on PPS operations.  The annual report shall contain data on sentencing options being recommended by Navajo Nation Probation and Parole Services in all districts.

Treatment of Elders Under Supervision

An elder is any person 55 years of age and over. Elder Navajos are required by law to be distinctly treated with respect.  The treatment of elders under PPS supervision shall be no different. 

9 N.N.C. § 1802 provides:

It is the policy of the Navajo Nation to continue the traditional respect which members of the Navajo Nation have for Diné elders.  Elders are valuable resources to the Nation because they are repositories and custodians of Navajo history, culture, language, and tradition; vested in Diné elders is the hope of the Navajo Nation to retain its tribal history, culture, language and tradition.

Pepper Spray Policy

Subject to defensive training and certification of proper use as arranged with the Navajo Nation Police Academy by the Chief Probation Officer, PPOs may carry pepper spray (oleoresin capsicum).  The pepper spray can be used only while on-duty and only for self-defense, following which the PPO is required to file a police report.  Non-violent alternatives, including withdrawal from the aggressor, shall be considered before use.  The pepper spray canister is to be concealed and not drawn or displayed unless there is a reasonable belief of a threat of immediate injury.  When not carried, the canister must be securely stored away from children and unauthorized persons. 

Look to the wellbeing of any person on which you have used this spray as follows:

  1. After you have ensured you are safe, contact medical personnel.

  2. Make sure the person has fresh air.  If the person displays any breathing problems or has a history of breathing/heart problems, notify medical personnel immediately.

  3. Instruct the person to remove contact lenses, if any.

  4. Reassure the person the pepper spray effects are temporary.  

  5. Flush the person’s face with cool water or apply a wet towel to hasten recovery.

  6. Advise the person he/she may be charged with assault.

  7. Immediately contact the Chief Probation Officer and submit a written report within 24 hours.

  8. If the person is also a PPS client, file it as an incident in the clients’ progress report. 



  1. Navajo Nation Vehicle. One vehicle shall be available on a priority basis for Probation and Parole Services and Peacemaker Liaison official use. If an additional vehicle is necessary, arrangements are to be made with the Court Administrator for temporary use.

  2. Senior Probation/Parole Officer and Peacemaker Liaison Responsibilities.


    Shall require authorized drivers and staff to read and agree to comply with the provisions of the Navajo Nation Motor Vehicle Operator's Handbook.


    Shall be responsible to plan, coordinate, and agree to a weekly or biweekly schedule for use of the vehicle to serve the mutual benefit of both programs.


    Together they shall designate an Office Technician to be responsible to coordinate official use of the tribal vehicle.

  3. Designated Office Technician Responsibilities.


    Shall keep the vehicle properly maintained and serviced as required.


    Shall keep the vehicle keys and coordinate official use of the vehicle based on the approved weekly or bi-weekly schedule.


    Shall require each authorized driver of the vehicle to show a current valid operator's permit and driver's license before the vehicle keys, gasoline cards, and mileage log are given to the authorized driver.


    Shall submit a vehicle mileage log to AOC on or before the 20th day of each month.


    Shall report any non-compliance of the Operator's Handbook to the Senior Probation Officer or Peacemaker Liaison.


    Shall provide the Court Administrator with a copy of the current valid operator permit and driver's license of each authorized driver for submittal to the Fiscal Office in the Administrative Office of the Courts.

  4. Authorized Driver Responsibilities.


    Shall comply with all official use policies of the Navajo Nation Motor Vehicle Operator's Handbook.


    Shall use the vehicle mileage log to record his/her name, date and time of pick-up and return, and exact beginning and ending odometer readings each time the vehicle is driven.


    Shall remove all trash and personal items from the vehicle after each use.


    Shall return the vehicle to the designated parking place and return the vehicle keys, gasoline cards, and mileage log to the designated Office Technician each time the vehicle is driven.


    Shall provide a written report identifying damages, problems or concerns with the operation or condition of the vehicle to the designated Office Technician and shall provide copies of the written report to the Senior Probation Officer and Peacemaker Liaison.

  5. Navajo Nation Vehicle Misuse/Abuse Complaints.


    The Chief Probation Officer shall investigate complaints against the Senior Probation Officer. Complaints may come from the Motor Vehicle Review Board, Fleet Management, staff or public. Judicial Branch Personnel Rules shall apply if disciplinary action is necessary. Non-conflicting provisions of the SOP may also be applicable.


    The Peacemaking Program Coordinator shall investigate complaints against the Peacemaker Liaison. Complaints may come from the Motor Vehicle Review Board, Fleet Management, staff or public. Judicial Branch Personnel Rules shall apply if disciplinary action is necessary.


    The Senior Probation/Parole Officer shall investigate complaints against supervised personnel. Complaints may come from the Motor Vehicle Review Board, Fleet Management, staff or public. Judicial Branch Personnel Rules shall apply if disciplinary action is necessary. Non-conflicting provisions of the SOP may also be applicable.


    The Peacemaker Liaison shall investigate complaints against supervised personnel. Complaints may come from the Motor Vehicle Review Board, Fleet Management, staff or public. Judicial Branch Personnel Rules shall apply if disciplinary action is necessary.

  6. Use of Navajo Nation Vehicle. This vehicle may be used by other judicial district staff when not in use by Probation/Parole Services and/or the Peacemaker Liaison if arrangements are made between the Court Administrator and designated Office Technician.

  7. Emergency or Vehicle Breakdown During Work Hours.


    Authorized drivers are to call the nearest Fleet Management Office. Phone numbers for Fleet Management offices may be found in the Operator's Handbook provided in every vehicle by the designated Office Technician. Fleet Management will either send a tow vehicle or provide you with instructions on what to do. Please follow the instructions. Failure to follow instructions or to get clearance from Fleet Management for personal expenses related to vehicle breakdowns may result in out-of-pocket breakdown-related expenses not being reimbursed.


    Authorized drivers may also call Ben Manuelito, Fleet Management at 928-871-6662.

  8. Emergency or Vehicle Breakdown During Off-Work Hours. Authorized drivers are to contact the local police district in the event of an emergency or vehicle breakdown during off-work hours and ask for contact information for Fleet management employees on call. The local police district maintains an up-to-date list.

  9. Emergency or Vehicle Breakdown During Off-Work Hours and Off-Reservation.


    In the Albuquerque area, call the Crownpoint police district at (505) 786-2050/2051 for a list of on-call Fleet Management employees.


    In the Flagstaff-Phoenix area, call the Tuba City police district at (928) 283-3111.


    In the Durango-Farmington area, call the Shiprock police district at (505) 368-1350/1351.

  10. Acknowledgement.

    Alice Huskie, Court Administrator, 5/26/09

    Delores Wilson-Aguirre, PPS District Supervisor / Senior Probation Officer, 5/26/09

    Emmett McCabe, Peacemaker Liaison, 5/26/09